Grover cleveland

the 22nd and also the 24th president

  • parents

    his father is Richard falley Cleveland
    His mom is Ann Neal Cleveland
  • Birth

    Stephen Grover Cleveland was born on march 18,1837 in Caldwell New jersey.
  • Education

    He went to high school for a bit then left because his father was very sick and died so he left to support his family. He didn't go to collage because of how sad his family was because of his father death.
  • fun fact

    fun fact
    his very first job was a teacher in new york institute.
  • another job

    another job
    Grover Cleveland was also a law clerk like helps with the law and make sure people know them.
  • more laws while Grover was president

    more laws while Grover was president
    Tenure of Office Act- of when he was president the Tenure of Office Act of 1867 is repealed after Cleveland challenges its constitutionality. The act had required that the President gain Senate approval to remove from office any individuals who had received Senate confirmation upon appointment. Congress had passed the bill in order to gain control over President Andrew Johnson.
  • political party

    political party
    Grover Cleveland was a democratic
  • Children

-- calculated results --
~~~
Computed activation energies (electronic energies, gas phase; relative to separate molecules; closed-shell steps only)

[NH2+]=C1CCC[SiH-]C1
→ NC1=C[SiH2]CCC1: activation energy 36.3 ± 0.5 kcal/mol
→ NC1C=[SiH]CCC1: activation energy 49.0 ± 0.5 kcal/mol
→ NC1CCC=[SiH]C1: activation energy 50.2 ± 2.1 kcal/mol

C=C(N)CPC.C[C@@H]1C[C@@H]1N=S
→ CPC[C@@H](N)CS/N=C1\C[C@H]1C: activation energy 16.8 ± 2.2 kcal/mol
→ CPC[C@@]1(N)CN([C@H]2C[C@H]2C)S1: activation energy 22.4 ± 2.2 kcal/mol

C=C(Cl)C(C)C(=O)CC
→ C[C@@H]1C(=O)[C@H](C)[C@]1(C)Cl: activation energy 63.9 ± 2.1 kcal/mol
→ C/C=C(/C)Cl.CC=C=O: activation energy 68.7 ± 0.7 kcal/mol
→ C#CC(C)C(=O)CC.Cl: activation energy 68.8 ± 0.6 kcal/mol
→ C=C(Cl)/C(C)=C(/O)CC: activation energy 69.2 ± 0.6 kcal/mol
→ C=C=C(C)C(=O)CC.Cl: activation energy 71.1 ± 0.6 kcal/mol
→ CCC(=O)[C@@]1(C)C[C@H]1Cl: activation energy 71.4 ± 0.6 kcal/mol
→ C=CC(C)(Cl)C(=O)CC: activation energy 87.1 ± 0.6 kcal/mol
→ C=C(Cl)CC.CC=C=O: activation energy 89.6 ± 0.6 kcal/mol

CBC(C)=N.O=C1ONC1=S
→ CB(OC1ONC1=S)C(C)=N: activation energy 6.3 ± 0.8 kcal/mol
→ CBC(C)=N.O=C(O)C1=NS1: activation energy 8.8 ± 0.8 kcal/mol

O=CC1=CCNC1
→ [O-]/C=C1\CC=[NH+]C1: activation energy 55.1 ± 0.5 kcal/mol
→ C=CC1(C=O)CN1: activation energy 67.3 ± 2.1 kcal/mol
→ C=NCC=C=CO: activation energy 73.0 ± 0.5 kcal/mol
→ O=C[C@@H]1[C@@H]2CN[C@H]12: activation energy 76.8 ± 2.1 kcal/mol
→ C=NC/C=C/C=O: activation energy 82.3 ± 0.5 kcal/mol
→ C=NCC(=C)C=O: activation energy 83.3 ± 0.5 kcal/mol

C=C(N=N)C1(C)NO1
→ CC1(C2=NNC2)NO1: activation energy 36.4 ± 0.6 kcal/mol
→ C=C(N=N)C(=O)NC: activation energy 41.4 ± 2.1 kcal/mol

CNOC(N)=S.O=CSC1CC1
→ CNOC(=S)NC(O)SC1CC1: activation energy 43.5 ± 0.8 kcal/mol

COCC1=NSSCC1
→ C=C1CCSSN1.C=O: activation energy 55.9 ± 0.6 kcal/mol
→ CO/C=C1\CCSSN1: activation energy 62.3 ± 0.6 kcal/mol
→ C=C/C(COC)=N\SS: activation energy 64.2 ± 0.7 kcal/mol
→ COCC(CC=S)N=S: activation energy 72.8 ± 0.6 kcal/mol

C=CNC/C(=C/CCN)CS
→ C=CNCC1(CCCN)CS1: activation energy 53.3 ± 0.8 kcal/mol
→ C[C@@H]1NC/C(=C\S)[C@@H]1CCN: activation energy 53.5 ± 0.9 kcal/mol
→ C=CNCC(C=C)CS.C=N: activation energy 53.5 ± 0.8 kcal/mol
→ C=C(CS)CCCN.C=C=N: activation energy 60.2 ± 0.8 kcal/mol
→ C/C=N/C/C(=C/CCN)CS: activation energy 61.5 ± 0.8 kcal/mol
→ NCC/C=C1/CNCCSC1: activation energy 68.0 ± 2.1 kcal/mol
→ NCCCC1(CS)CC=NC1: activation energy 71.2 ± 0.8 kcal/mol
→ C=C=C(CS)CNC=C.[CH2-][NH3+]: activation energy 101.5 ± 0.8 kcal/mol

ClCSCCl.FC1C[SiH2]1
→ FCC[SiH2]C(Cl)SCCl: activation energy 57.3 ± 0.6 kcal/mol

CC(=S)OC#N.CC(Cl)CCP
→ CC(=S)O/C=N/PCCC(C)Cl: activation energy 64.0 ± 0.9 kcal/mol
→ CC(=S)OC(=N)CC(Cl)CCP: activation energy 81.4 ± 0.8 kcal/mol

CC(C)=C(SCN)C(N)NS
→ CC(C)/C(=[S+]\CN)C(N)N[S-]: activation energy 25.4 ± 0.8 kcal/mol
→ C=N.CC(C)C(=S)C(N)NS: activation energy 41.4 ± 0.8 kcal/mol
→ CC(C)=C(/C=N/S)SCN.N: activation energy 57.1 ± 0.8 kcal/mol
~~~
(end of the data)

    they had 6 children and there names were Oscar folsom,1874- he was put for adoption so they don't know. These are all of their six children Ruth, Esther, Marion, Richard Folsom, Francis Grover,
  • jobs/career

    he was a Mayor in Buffalo.
  • joined office

    joined office
    He joined the office when he won.
  • grover cleveland beside president

    grover cleveland beside president
    he hunted ducks and other mainly ducks tho.
  • grover clevelans pets

Next comes numbers from a calculation. The article continues afterwards.
____________
Loss of ethylene, calculated (gas phase, electronic energies; products apart; closed-shell steps only; from a machine-learned potential, ±0.6 kcal/mol)

(barrier, reaction energy; kcal/mol)
C#C/C(P)=C(/S)OCC → C#CC(P)C(=O)S.C=C: 42, 6
C=C(C)P(CC)C1=CCCN1 → C=C.CC(C)=PC1=CCCN1: 53, 30
CCN(C)/C=C1\NC1C → C/N=C/[C@@H]1N[C@H]1C.C=C: 57, 5
CCON=C1CCC1 → C=C.O=NC1CCC1: 63, 35
CCNC(=O)C=O → C=C.N=C(O)C=O: 64, 34
CC#C/C(=C\C)CC → C=C.CC=C=C=CC: 66, 40
CCC(C)/N=C/NO → C/C=N\CNO.C=C: 68, 38
CCONN(CC)N=S → C=C.CCN(N=S)NO: 70, 19
CCOC1CCCN1 → C=C.OC1CCCN1: 72, 18
CCSCC(C)(C)N(C)[SiH2]N → C=C.CN([SiH2]N)C(C)(C)CS: 72, 25
CCOCC(=O)SC → C=C.CSC(=O)CO: 72, 15
C#C/C(=C\N)[SiH](CC)CC[SiH3] → C#C/C(CN)=[SiH]/CC[SiH3].C=C: 73, 66

-----

Lowest calculated barriers found (gas phase, no zero-point energy; relative to the pair in contact; products in contact; from a machine-learned potential)

**C=[N+]([O-])[O-].CC(=O)N/C=C/[N+](=O)[O-]**

| product | reaction energy (kJ/mol) | barrier (kJ/mol) | kind |
|---|---|---|---|
| C=[N+]([O-])O.Cc1ncco1.O=N[O-] | 69 ± 4 | 194 ± 4 |  |

**C=[N+]([O-])[O-].COCc1ccncc1**

| product | reaction energy (kJ/mol) | barrier (kJ/mol) | kind |
|---|---|---|---|
| COCC1=CC=[N+]=CC1CN([O-])[O-] | 59 ± 4 | 81 ± 4 | addition |
| C=[N+]([O-])OCc1ccncc1.C[O-] | 147 ± 4 | 165 ± 4 | substitution at carbon |
| C=C1C=C[N-]C=C1.C=O.[CH2-][N+](=O)O | 108 ± 4 | 245 ± 4 | loss of formaldehyde |
| O=N[O-].[CH2-][O+](C)Cc1ccncc1 | 261 ± 4 | 347 ± 9 | substitution at carbon |
____________

    grover clevelans pets
    he had two dachundsa and a goldfish in second term
  • presidency

    Grover Cleveland was elected to president in (1885-1889)
    and also his second term (1893-1897).
  • Marriages

    Him and his wife Francis Folsom got married June 2,1886.He was 49 and she was 21 when they got married.
  • laws

    2nd Interstate Commerce Act- establishing the Interstate Commerce Commission to regulate railways and other carriers. This law introduced a new type of federal agency.
  • news events

    news events
    1st Dawes General Allotment Act- U.S. law providing for the distribution of Indian reservation land among individual Native Americans.
  • laws

    1st Dawes General Allotment Act- U.S. law providing for the distribution of Indian reservation land among individual Native Americans.
  • who he lost to in 23rd president

    who he lost to in 23rd president
    grover cleveland lost to benjamin harrison
  • left office

    left office
    he left office on march 4 1889.
  • president facts

    president facts
    he was the first democrat to be elected after the civil war.
  • grover clevelands pets

    grover clevelands pets
    he had two dachshunds durring second term.
  • retired to

    retired to
    moved to a nice spacious house in Princeton new jersey.
  • ruths death

    ruths death
    she diead 1904 january 7th
  • death

    Grover Cleveland died June 24, 1908
  • death

~~~
Calculated reactions, lowest barriers found (gas phase, electronic energies; reactants and products apart; closed-shell steps only)

reaction, barrier, reaction energy (kcal/mol)
O=C1CC=C(CCO)C1>>C=C1CCC(=O)C1.C=O,46.2 ± 0.4,22.6 ± 0.4
O=C1CC=C(CCO)C1>>C=CC1=CCC(=O)C1.O,68.7 ± 0.4,8.4 ± 0.4
O=C1CC=C(CCO)C1>>O=C1CCC2(CCO2)C1,70.8 ± 0.4,8.3 ± 0.4
O=C1CC=C(CCO)C1>>C=C(/C=C\C=O)CCO,72.5 ± 0.4,23.7 ± 0.4
O=C1CC=C(CCO)C1>>C=C/C(=C\C=O)CCO,73.7 ± 0.4,21.3 ± 0.4
O=C1CC=C(CCO)C1>>O=C1C[C@@H]2CCO[C@H]2C1,79.0 ± 0.4,1.9 ± 0.4
O=C1CC=C(CCO)C1>>OC/C=C1/C[C@@]2(O)C[C@@H]12,80.5 ± 0.5,47.5 ± 0.4
O=C1CC=C(CCO)C1>>C=O.CC1=CCC(=O)C1,94.2 ± 0.4,18.4 ± 0.4
CC[Si](C)(C)CC>>C=[Si](C)CC.CC,91.4 ± 0.5,50.7 ± 0.5
CC[Si](C)(C)CC>>C.C=[Si](CC)CC,93.1 ± 0.5,51.5 ± 0.5
CC[Si](C)(C)CC>>C.C/C=[Si](\C)CC,94.5 ± 0.5,50.2 ± 0.5
CC[Si](C)(C)CC>>C.C/C=[Si](/C)CC,94.8 ± 0.5,50.7 ± 0.5
CC[Si](C)(C)CC>>C=C.CC[SiH](C)C,95.4 ± 0.5,33.5 ± 0.5
CC[Si](C)(C)CC>>CC.CC=[Si](C)C,96.0 ± 0.5,49.9 ± 0.5
CC[Si](C)(C)CC>>CCC[Si](C)(C)C,118.3 ± 2.2,-2.9 ± 0.5
N=C1C[C@H]2CC[C@H]2C1>>C=C.N=C1CC=CC1,66.6 ± 2.1,21.6 ± 0.6
N=C1C[C@H]2CC[C@H]2C1>>C=C(N)CC1C=CC1,69.6 ± 0.6,23.6 ± 0.6
N=C1C[C@H]2CC[C@H]2C1>>NC1=C[C@@H]2CC[C@@H]2C1,72.0 ± 0.6,0.2 ± 0.6
N=C1C[C@H]2CC[C@H]2C1>>C[C@@H]1CC[C@@H]1CC#N,93.3 ± 0.6,-2.4 ± 0.6
N=C1C[C@H]2CC[C@H]2C1>>N=C1C=CCCCC1,96.5 ± 0.6,-6.4 ± 0.6
N=C1C[C@H]2CC[C@H]2C1>>C[C@@H]1CC[C@@H]1C=C=N,98.2 ± 0.6,24.6 ± 0.6
CCO/C(=C\Br)C(=O)Cl>>C=C.O=C(Cl)C(=O)CBr,46.7 ± 0.6,12.0 ± 0.6
CCO/C(=C\Br)C(=O)Cl>>CCOC(=C=O)C(Cl)Br,47.3 ± 0.6,21.1 ± 0.6
CCO/C(=C\Br)C(=O)Cl>>C=C.O=C(Cl)/C(O)=C/Br,62.1 ± 0.6,13.4 ± 0.6
CCO/C(=C\Br)C(=O)Cl>>CCO[C@@]1(Cl)C(=O)[C@H]1Br,64.2 ± 0.6,35.5 ± 0.6
CCO/C(=C\Br)C(=O)Cl>>CC1OC(Cl)=C(CBr)O1,75.5 ± 2.1,2.6 ± 0.6
CCO/C(=C\Br)C(=O)Cl>>Br.O=C(Cl)C1=CCCO1,83.6 ± 0.7,-0.5 ± 0.6
CCO/C(=C\Br)C(=O)Cl>>OC1(Cl)CCO/C1=C\Br,84.1 ± 0.6,-3.6 ± 0.6
CCO/C(=C\Br)C(=O)Cl>>O/C(Cl)=C1/OCCC1Br,94.0 ± 0.7,-1.7 ± 0.6
C1=C(C2CN2)S1.C1=NN=CON=1>>N#C/N=N/[C@@H](C=O)C(=S)[C@H]1CN1,16.7 ± 0.9,-118.5 ± 0.9
CC[C@@]12NN[C@]1(C#CBr)C[SiH2]2>>C/C=C1/NNC(=C=CBr)C[SiH2]1,32.1 ± 0.8,-29.4 ± 0.8
CC[C@@]12NN[C@]1(C#CBr)C[SiH2]2>>C/C=C1\NNC(=C=CBr)C[SiH2]1,32.1 ± 0.8,-29.9 ± 0.8
O/C=C1/NCO1>>C=[NH+]/C([O-])=C/O,29.4 ± 0.4,-8.7 ± 0.5
O/C=C1/NCO1>>C=O.N=C=CO,47.8 ± 0.5,16.9 ± 0.4
O/C=C1/NCO1>>OCC1=[NH+][CH-]O1,69.3 ± 0.6,29.0 ± 0.4
O/C=C1/NCO1>>O[C@@H]1[C@@H]2OCN12,70.8 ± 0.4,12.8 ± 0.4
C/C=C(Cl)\C(CC)=N\C>>C=C/C(Cl)=C(/CC)NC,30.2 ± 0.7,1.8 ± 0.6
C/C=C(Cl)\C(CC)=N\C>>CCC1=C(Cl)C(C)N1C,44.1 ± 0.6,11.1 ± 0.6
C/C=C(Cl)\C(CC)=N\C>>CC#C/C(CC)=N/C.Cl,66.7 ± 0.7,27.6 ± 0.6
C/C=C(Cl)\C(CC)=N\C>>C=C.CCC(Cl)=C=NC,68.0 ± 0.6,37.2 ± 0.6
CC(O)(Cl)N(N)C(N)=O>>CC(=O)N(N)C(N)=O.Cl,16.6 ± 0.7,-0.1 ± 0.7
CC(O)(Cl)N(N)C(N)=O>>CC(O)(Cl)N(N)C(=N)O,54.4 ± 0.6,22.7 ± 0.7
CC1CNOC=C1CF>>C/C=C(/C=O)CF.C=N,29.6 ± 0.7,-8.0 ± 0.6
CC1CNOC=C1CF>>C/C=C(\C=O)CF.C=N,30.0 ± 0.7,-7.1 ± 0.7
C/C(N=O)=N/C(F)(CO)CF>>CC(/N=C(\F)CF)=N/OCO,47.9 ± 2.1,-20.7 ± 2.1
C/C(N=O)=N/C(F)(CO)CF>>C=O.CC(N=O)/N=C(\F)CF,53.1 ± 2.1,17.8 ± 2.1
C/C(N=O)=N/C(F)(CO)CF>>C=C(N=O)NC(F)(CO)CF,69.1 ± 2.1,-4.3 ± 2.1
CCNC(=O)C=O>>CC/N=C(/O)C=O,51.6 ± 0.5,17.7 ± 0.5
CCNC(=O)C=O>>CC/N=C1\OC1O,53.5 ± 0.5,43.1 ± 0.5
CCNC(=O)C=O>>CCN1C(=O)C1O,55.7 ± 0.5,39.2 ± 0.5
CCNC(=O)C=O>>CCN[C]O.[C-]#[O+],60.8 ± 0.5,39.4 ± 0.5
CCNC(=O)C=O>>C=C.N=C(O)C=O,64.1 ± 0.5,33.5 ± 0.5
CCNC(=O)C=O>>CCOC(=N)C=O,73.6 ± 0.5,17.2 ± 0.5
CCNC(=O)C=O>>C=C.NC(=O)C=O,87.4 ± 0.5,22.8 ± 0.5
~~~
-- end --

    was burried at Princeton Cemetery New Jersey.
  • death

    due to a heart attack died because of it.
  • richard cleveland

    richard cleveland
    died january 10th 1974
  • esther cleveland

    esther cleveland
    died jun 25 1980
  • francis cleveland

    francis cleveland
    he died november 8th 1995
  • oscor folsom

    oscor folsom
    he was put up for adoption and then he disappeared in 2013